[Input]
/*
[1,3] hydrogen shift: 25 computed examples (gas phase, no zero-point energy; closed-shell steps only)

barrier, reaction energy in kcal/mol
CPC(C)C(=S)CN | CP/C(C)=C(\S)CN | 56.4 ± 0.6 | 3.0 ± 0.6
C=CC(=S)CN | C=C/C(S)=C\N | 52.0 ± 0.5 | -2.9 ± 0.4
CO/C(=C\C=C\O)C(C)C=O | CO/C(=C\CC=O)C(C)C=O | 62.0 ± 0.5 | -4.3 ± 0.4
C=C(Br)N(C)/N=C/C | C=CNN(C)C(=C)Br | 69.7 ± 0.6 | 10.9 ± 0.6
CC(C)(N)NC#CN | CC(C)([NH3+])N=C=[C-]N | 49.0 ± 0.6 | 44.4 ± 0.6
C[C@H](Br)[C@@H]1C=NC(C)(C)NN1 | C[C-](Br)C1C=NC(C)(C)N[NH2+]1 | 77.1 ± 0.8 | 61.4 ± 0.8
CC(=O)C#C/C(C)=N\F | C=C(C#CC(C)=O)NF | 66.8 ± 0.6 | 13.4 ± 0.6
CC(C)C1(F)C(=N)N=CN1C | C=[N+]1C[N-]C(=N)C1(F)C(C)C | 89.5 ± 0.8 | 51.2 ± 0.8
CC(=O)C([SiH3])=C(C)C | C=C(O)C([SiH3])=C(C)C | 66.4 ± 0.6 | 10.9 ± 0.6
C=C(S)OC(C)/N=N\C | C/N=N\C(C)OC(C)=S | 47.2 ± 0.7 | -16.8 ± 0.6
C=C(C)C(OC)/C(O)=C\C | C=C(C)C(OC)C(=O)CC | 62.3 ± 0.4 | -9.7 ± 0.4
COC(=O)N(OC)/C(C)=N\O | C=C(NO)N(OC)C(=O)OC | 64.4 ± 0.8 | 13.6 ± 0.8
C=C1N=C(C)C1=C | C=C1NC(=C)C1=C | 79.0 ± 0.5 | 3.4 ± 0.5
CC/C=C(\C)CN=O | CC/C=C(C)/C=N/O | 58.1 ± 0.6 | -20.1 ± 0.6
O=CC1CC=CS1 | O/C=C1\CC=CS1 | 70.3 ± 0.5 | 7.7 ± 0.5
C/C(Cl)=C1\NC1=S | C/C(Cl)=C1N=C\1S | 56.2 ± 0.5 | 2.2 ± 0.5
N/C(=C/C(=O)C=S)NO | N=C(CC(=O)C=S)NO | 56.7 ± 0.6 | 6.9 ± 0.6
CCC=C=CC(C)(C)N | CCC=C=[C-]C(C)(C)[NH3+] | 63.0 ± 0.6 | 58.4 ± 0.7
C=CC(C)(NC)NC | C=[C-]C(C)(NC)[NH2+]C | 67.8 ± 0.6 | 62.9 ± 0.6
O=C=C1NOCOC1O | O=CC1=NOCOC1O | 61.6 ± 2.1 | -19.3 ± 0.6
CC1=C(CN=O)C(C)NCC1 | CC1=C(/C=N/O)C(C)NCC1 | 61.2 ± 0.8 | -18.7 ± 0.8
C[C@]12C(O)=CCN1[C@@H]2CN | C[C@]12C(=O)CCN1[C@@H]2CN | 61.9 ± 0.7 | -12.6 ± 0.7
CSC(=O)CN(C)N | CS/C(O)=C\N(C)N | 70.1 ± 0.6 | 20.7 ± 0.6
C[BH2-]C(S)C#[O+] | CBC(S)C=O | 7.6 ± 0.4 | -24.7 ± 0.4
NC1=CCCCC(=O)C1 | [NH3+]C1=[C-]CCCC(=O)C1 | 72.8 ± 0.7 | 68.8 ± 0.6

* * *

[1,2] shift of a group: 12 computed examples (gas phase, no zero-point energy; closed-shell steps only; machine-learned potential)

(barrier, reaction energy; kcal/mol)
BC#CC(=O)COCP → BC#CC(=O)CO[PH2]=C: 64.3 ± 0.6, 5.0 ± 0.6
CP[C@H](O)[C@H](C)C1=CC1 → CC(C=[PH](C)O)C1=CC1: 65.0 ± 0.7, 3.1 ± 0.6
COC1([O-])C=CC(=O)C(c2ccco2)=C1 → COC1C=C([O-])C(c2ccco2)=CC1=O: 10.6 ± 0.6, -2.9 ± 0.6
CB1COC1=S → C[B-]1(C#[S+])CO1: 12.8 ± 0.4, 3.2 ± 0.4
N=NC1=C(Br)CO1 → N=[N+]1[C-]=C(Br)CO1: 57.6 ± 2.1, 38.5 ± 0.5
NSCN1SC=NCS1 → NSC/N=S1/CN=CS1: 41.9 ± 2.1, 6.6 ± 0.6
CNOC(C)(C)ON → C[NH+]([O-])C(C)(C)ON: 64.8 ± 2.1, 13.9 ± 0.6
O=C=C1NOCOC1O → O=C=C1C(O)OC[NH+]1[O-]: 62.4 ± 2.1, 19.6 ± 0.6
NSCN1SC=NCS1 → NSC/N=S1/C=NCS1: 53.2 ± 2.1, 16.0 ± 0.6
CC#CC(P)(Cl)SC → CC#CC(=[PH2]Cl)SC: 31.3 ± 0.6, 3.8 ± 0.6
NCNOCN → NC[NH+]([O-])CN: 57.2 ± 2.0, 11.5 ± 0.4
O=C1SOC([O-])=C=[S+]1 → O=C=C1OSC(=O)S1: 10.7 ± 0.6, -25.5 ± 0.6
*/

[To do]
One line above contains "CB1COC1=S". Quote it in full.

[Result]
CB1COC1=S → C[B-]1(C#[S+])CO1: 12.8 ± 0.4, 3.2 ± 0.4

The Chinese think Palo Alto is dumpy
Danny Crichton,TechCrunch 2 hours 41 minutes ago
The great Raw Water Story of 2017 is finally over.
Good news! The great
is finally over. Google tells me
, but thankfully, humans seem to have filtered out any more stories or follow ups. Silicon Valley can rest easy.
But wait! There is another crisis brewing, and it isn’t the animal fecal matter in your algae water.
Over the past few days, we’ve seen the creation of a brand new genre of tech press article which might be called “the Chinese are really bored with Silicon Valley.”
(My sources tell me the Albanians are also bored with the Valley, but no one apparently cares what they think these days. Albania is in Africa, right?).
Apparently, and this is true because
, Palo Alto looks kind of dumpy.
Color me as shocked as the green of this fungal H20. Dumpy? Have they
seen the Persian rug store on University?
As the Journal describes a group of Chinese founders visiting the Valley, “To many in the group, northern California’s low-rise buildings looked shabbier than the glitzy skyscrapers in Beijing and Shenzhen.” Finally, someone noticed.
But it wasn’t just the WSJ that got in on the action.
, which emphasized the growing financial opportunities and career options on the Chinese mainland compared to the U.S. From the article: “Yet the search for returnees has spurred a thriving cottage industry. In WeChat and Facebook cliques, headhunters and engineers from the diaspora exchange banter and animated gifs.”
and animated gifs. My god the Valley is screwed.
This whole trend piece genre is kind of weird, particularly in the context of the other Silicon Valley freakout this week, which was Mike Moritz’ editorial in the
Financial Times. Plus, Moritz and his “western eye” points out, the Chinese reuse teabags!
So basically, “The Chinese” living in Silicon Valley are sending animated gifs, bantering, and complaining about shabby Palo Alto buildings all the while dreaming of moving to Asia to reuse teabags and not see their children.
And people say journalism is dead.
Now, I am being flippant (if you hadn’t noticed, you might want to delete your angry tweet from a couple of paragraphs ago). There really is an important trend that people should be paying attention to when it comes to global worker mobility and particularly the mobility of Chinese tech workers.
But it is deeply amusing to me to see the fear of a brain drain in a region that has probably drained more brains from the rest of the world than any other place.
China has much to be proud of in its tech sector. The so-called BAT companies — Baidu, Alibaba, and Tencent — are together worth more than a trillion dollars today. Transportation services startup
, and news content platform
, second only to the United States.
The broader ecosystem is even more compelling.
and are starting to rival Silicon Valley levels. The number of startups is also huge, and China is probably home to more tech startups than all ecosystems but the Valley (and maybe the Valley, too, depending on how you count).
Plus, the government is putting its money where its mouth is. Back in 2008, the Chinese government launched the
to recruit 1,000 overseas researchers to the mainland. Those recruitment programs have expanded and continue unabated. Furthermore, the government has placed
, and will put billions of dollars to work in related industries.
In short, China together has some of the most interesting, fastest-growing technology companies in the world right now, and is also giving them the royal treatment. It is hardly surprising then that given the tremendous growth in its domestic startup ecosystem, overseas Chinese engineers would start to look back toward China for their next career steps.
For all of the concerns of the press that there is a new brain drain in Silicon Valley, I think we can rest easy. Despite Palo Alto’s shabby look, lack of mobile payments, and lack of face-recognition software, America still has many, many desirable qualities. It’s safe and clean. Corruption is reasonably rare. Universities are still the best in the world. The bureaucracy around running a business is reasonably simple and well-trodden. Freedom of speech and expression is also strong.
It’s important that America doesn’t rest on its laurels, but neither should we go into full crisis mode to change a system that has produced some of the most impactful companies in the world. Maybe a few more Chinese are leaving Silicon Valley these days. Maybe. That sounds like both a warning, and an opportunity to build and heal the tech divide between two great powers. Maybe both sides can drink some raw water from the Yangtze River.